You know that thing when you move to a new place and people who care about you are like "keep us updated on your whereabouts and what happens to you" and you reply with that enthusiastic "oh, don't you worry, I'm gonna write a blog to keep everyone who wants to be in the loop, in the loop."
Don't you worry.
Except that keeping up a blog is hard. Yes, I do love to write. I have kept a journal faithfully since I received my first floral covered one from Breanne Wiggins some 18 years ago. Wow, who'd a thunk I would have begun anything "18 years ago" besides being born. I was 10, by the way. Ten years of age when I started a thing that would come to fill twenty or so bindings. All that to say, writing for solely my own pleasure comes very easily to me. Writing with the knowledge that other people will read it, however, makes me feel more akin to “bent double, like old beggars under sacks/ knock-kneed, coughing like hags” (to get fancy and quote one of my favorite poems by Wilfred Owen).
I have too much respect for the written word. To much respect not to be wary of casually vomitting more out into the universe. I have read good writing, and I have read great writing. The latter makes me quake in my writer aspiring boots. Who am I? Who am I to tread where literary gods have tread? Who am I to presume upon the medium that I respect and revere?
And so I present my dramatic excuse for my lack of blogdom. I'm doing it now, though, FOR NARNIA!! And I will proceed to share with you every boring and occasionally not boring detail of this learning process we call life.
I feel I've already learned a lot from these past 3 months in the southern region of California. You know that saying Socrates allegedly said? "An unexamined life is not worth living." I'm feeling the truth of that right now. The benefit of this pause. This pause to reflect and relate to others the goings ons. We need each other, people. It's true.
But now I'm torn. Do I jump into the revolutionary revelations God has been revealing to me? Or do I save it for another day so we can all appreciate it better?
I will tell you this. From where I am currently writing in my father's office, at my father's desk, there are an assortment of family photos on display. A few where my mother is present, most notably one of just her in her twenties, young, smooth-faced, wrinkle free. Slightly to the right there is a picture of my mom and dad many years later. Looking back and forth between these two pictures I can't help but think how by the world's standards my mom would be considered more beautiful in the first picture, glowing with the kiss of youth. And yet it is my mother's more aged face that draws me in. It is that face that warms my heart with its beauty. And she's only become more beautiful since that picture was taken. I say that with all the truth that exists within me, and it comforts me. I will remember this as I age. When wrinkles take up permanent residence on my once semi blemish free face. My hypothetical children will find me beautiful, and more so with each passing year. And I will dwell in that truth rather than the one the multitude of strangers insist on. The one that is only truly a deception.
So anyways, what about Turkey?
Pasted in at this point: a data listing
____________
Lowest calculated barriers found (gas phase, no zero-point energy; reactants and products apart; closed-shell steps only)

# C=C(C)C1C=C1CCO
1. CC(C)=CC=C=CCO; ΔE -19 ± 1 kcal/mol, Ea = 37 ± 1 kcal/mol
2. C[C@H]1COCCC2=C[C@H]21; ΔE -4 ± 1 kcal/mol, Ea = 74 ± 1 kcal/mol
3. C=C(C)C1C=C1C.C=O; ΔE 21 ± 1 kcal/mol, Ea = 97 ± 1 kcal/mol


# C1=CO[SiH2]C1.C[C@H]1C(=S)[C@@H]1Br
1. C[C@@H]1[C@@H](Br)[C@@]1(S)[C@@H]1C=C[SiH2]O1; ΔE -35 ± 1 kcal/mol, Ea = 13 ± 1 kcal/mol
2. C[C@@H]1[C@@H](Br)[C@@]1(S)[C@H]1C=C[SiH2]O1; ΔE -35 ± 1 kcal/mol, Ea = 15 ± 1 kcal/mol
3. CC1=C(S[C@H]2CC[SiH2]O2)[C@@H]1Br; ΔE -20 ± 1 kcal/mol, Ea = 28 ± 1 kcal/mol
4. CC1=C(S[C@@H]2CC[SiH2]O2)[C@@H]1Br; ΔE -19 ± 1 kcal/mol, Ea = 28 ± 1 kcal/mol
5. C[C@@H]1C(Br)=C1S[C@@H]1CO[SiH2]C1; ΔE -9 ± 1 kcal/mol, Ea = 40 ± 1 kcal/mol


# N#CCC1=CC1
1. C=C1C=N[C]C1; ΔE 36 ± 2 kcal/mol, Ea = 56 ± 1 kcal/mol
2. C=C/C=C\C#N; ΔE -37 ± 1 kcal/mol, Ea = 64 ± 1 kcal/mol
3. C=C=CCC#N; ΔE -20 ± 1 kcal/mol, Ea = 73 ± 2 kcal/mol
4. C#N.C=C1C=C1; ΔE 33 ± 1 kcal/mol, Ea = 73 ± 1 kcal/mol
5. C1=NC1C1=CC1; ΔE 41 ± 1 kcal/mol, Ea = 77 ± 2 kcal/mol


# C/C(=C\S)NO
1. C/C(CS)=N\O; ΔE -14 ± 1 kcal/mol, Ea = 51 ± 1 kcal/mol
2. CC(C=S)NO; ΔE 3 ± 1 kcal/mol, Ea = 64 ± 1 kcal/mol


# ClC(Cl)=C1CS1.O[C@H]1C[C@@]12CN2
1. ClC(Cl)(O[C@H]1C[C@@]12CN2)[C@H]1CS1; ΔE -29 ± 1 kcal/mol, Ea = 52 ± 1 kcal/mol
2. O[C@H]1[C@H]([C@@]2(C(Cl)Cl)CS2)[C@@]12CN2; ΔE -39 ± 1 kcal/mol, Ea = 91 ± 1 kcal/mol


# CP(C)C1=CC1CO
1. C=O.CP(C)C1=CC1; ΔE 21 ± 1 kcal/mol, Ea = 44 ± 1 kcal/mol
2. C=O.CP(C)C1C=C1; ΔE 27 ± 1 kcal/mol, Ea = 50 ± 1 kcal/mol


# CCCN(S)NC
1. CCCN([S-])[NH2+]C; ΔE 22 ± 1 kcal/mol, Ea = 34 ± 1 kcal/mol
2. C=N.CCCNS; ΔE -1 ± 1 kcal/mol, Ea = 73 ± 1 kcal/mol
3. CC/C=N/S.CN; ΔE -7 ± 1 kcal/mol, Ea = 74 ± 1 kcal/mol


# CC1CN1N[SiH3]
1. CCC/N=N/[SiH3]; ΔE -10 ± 1 kcal/mol, Ea = 49 ± 2 kcal/mol
2. C=CCNN[SiH3]; ΔE -8 ± 1 kcal/mol, Ea = 54 ± 1 kcal/mol
3. CC1CN1[SiH2]N; ΔE -53 ± 1 kcal/mol, Ea = 62 ± 1 kcal/mol
4. CC1[CH-]N1[NH2+][SiH3]; ΔE 67 ± 1 kcal/mol, Ea = 68 ± 1 kcal/mol
5. C[C-]1CN1[NH2+][SiH3]; ΔE 68 ± 1 kcal/mol, Ea = 69 ± 1 kcal/mol


# C=CC(S)C=S.CC1(S)CO1
1. C[C@H](S[C@@]1(C)CO1)[C@H](S)C=S; ΔE -24 ± 1 kcal/mol, Ea = 44 ± 1 kcal/mol
2. C=C[C@H](S)CSS[C@@]1(C)CO1; ΔE -30 ± 1 kcal/mol, Ea = 45 ± 1 kcal/mol
3. C[C@]1(SCC[C@H](S)C=S)CO1; ΔE -24 ± 1 kcal/mol, Ea = 48 ± 1 kcal/mol


# C[C@H]1CC[C@]1(N)[C@@H](N)F
1. C[C@H]1CC[C@]1(N)C=N.F; ΔE 16 ± 1 kcal/mol, Ea = 42 ± 1 kcal/mol
2. CCCCC(=N)C(N)F; ΔE -4 ± 1 kcal/mol, Ea = 90 ± 1 kcal/mol


# CC(=O)NC1C=C1C(C)(C)C
1. CC1=N[C@H]2C[C@@]2(C(C)(C)C)O1; ΔE -19 ± 1 kcal/mol, Ea = 67 ± 1 kcal/mol


# BC(=N)C=C=NC(=C)C
1. BC1=CC2=NC2(C)CN1; ΔE 5 ± 1 kcal/mol, Ea = 44 ± 1 kcal/mol
2. BC(=N)CC#N.C=C=C; ΔE 16 ± 1 kcal/mol, Ea = 58 ± 1 kcal/mol
3. B/C(=C/C#N)NC(=C)C; ΔE -28 ± 1 kcal/mol, Ea = 61 ± 1 kcal/mol
____________
The text goes on here.
What about the grand plan to embark for the unknown? What about traveling to the middle of the Middle East to do something great for King and Country?
It is along this vein that I have experienced some recent educating from the Lord.
Most notably I’ve realized: the job isn't what saves me. Amiright! The "calling", discovering my "purpose," unearthing those talents God has entrusted to me, these things are not where my salvation lies. And maybe that sounds obvious to you, and at various times has been obvious to me. But that's the funny thing with life. New twists and turns reveal truths in a deeper way that couldn't have been realized earlier. It's a journey. And you can't cross the bridge before you get to the bridge. It's a really awkward spectacle if you try.
So at this juncture, I've felt God ask me if it's HIM I am seeking or if it's the noble task? Would I be willing to follow his leading if that leading never took me to the far reaches of the earth? If it never took me on life threatening adventures, or to legendary sacrifices? Would I be willing to sacrifice in ways that go unnoticed? In ways that are a lot less glamorous. Would I die for him each day, dying to my own established plans and desires?
Now, I don't know that that means that Turkey isn't in the cards for me, but I do know that it means I'm surrendered to the possibility that it won't be, or that it won't come about in the fashion that I had intended.
The thing is, I can't see very far into the future and I have to be ok with that. I'm not supposed to know the future. As is a common theme with us doubting humans, God is teaching me to trust him. To believe that he has a plan for my future and it's really none of my business what that is until I come to it.
What I AM responsible for is the present. And presently, I started a job at a wonderful privately owned bakery that just opened this year. I wake up at 2:40 in the a.m. Dawn multiple layers of clothing, wash my face, brush my teeth, and ride my Honda Rebel 30 minutes through the sleeping world to arrive in Granada Hills promptly at 3:45am. I then proceed to have a wonderful time prepping and decorating danishes, croissants, and brioche tarts and learning the ins and outs of all manners of creams and fillings. This job was very much an answer to prayer, but even this job couldn't save my life.
Only God can do that. Nothing else can make life worth living. No one else can make life worth living. Maybe these declarations frighten you. Maybe they sound too extreme. I'm here to tell you, they aren't. They are truth in it's truthiest.
It's all about Jesus. There's only one throne and the moment you put anything or anyone else on that throne is the moment everything goes to shite.
You can quote me on it. Me and Socrates.
In conclusion, I don't know that I am going to Turkey. I know that I want to. I know that I am very willing to do all those things I said I was going to do. But I have no desire to tread anywhere if it's not where God is telling me to go. I won't go into the promised land without him. I won’t go to Turkey without him. I want Jesus more than I want any grand plan that I have to serve him and save people for him.
I don't call the shots.
He does.
But I'll still keep you posted on where those shots take us.
By the way. I love you.